Proximal hamstring pain is a common overuse tendon injury where pain is felt at the top of the hamstrings and buttock crease, where the hamstring tendon attaches onto the sit bone. It is often mis-diagnosed as sciatica which leads to treatments that do not address the true root of the problem.
What causes proximal hamstring pain?
~~~
Lowest calculated barriers found (gas phase, no zero-point energy; reactants and products apart; closed-shell steps only; from a machine-learned potential, ±3 kJ/mol)

reaction, reaction energy, barrier (kJ/mol)
O=C(O)c1ccc([N+](=O)[O-])cc1>>O=NOc1ccc(C(=O)O)cc1,+1,264
CC#Cc1ccc(B(O)O)cc1>>CC#C[C@]12C=C[C@]3(B(O)O)[C@H]1[C@H]23,+307,424
C=NOCBr.COC=C(N)N>>COC(CNOCBr)C(=N)N,-111,42
COC(=O)c1ccc(C(=O)O)cc1>>COC(=O)C1=CCC2(C=C1)OC2=O,+245,315
COC(=O)c1ccc(C(=O)O)cc1>>COC(=O)c1ccccc1.O=C=O,-13,315
~~~
There are three main forces that cause aggravation to the proximal hamstring tendon - stretch, compression, and loading. Changes in these forces can lead to a change in the balance of ‘WEAR’ and ‘REPAIR’ processes in the tendon. These tendon changes are then often accompanied by pain which then affects performance, function and activity levels.The gradual nature of its onset is often why it gets ignored or undiagnosed for longer periods of time compared to an acute muscle injury for example.
Risk Factors
Sudden change in training load or intensity
Changes in bike set-up or a new bike - especially dropping front end, longer stem, or starting riding a TT or tri bike for the first time
Change in saddle
Previous hamstring muscle injury
Hamstring inflexibility (especially when combined with a riding position that lies beyond current flexibility capacity)
Hamstring / Gluteal muscle weakness
What are the symptoms?
The number one symptom that riders complain of is pain in their sit bone when sitting on a harder surface, often needing to shift their weight to the unaffected side.
Bending over to touch the floor will often bring strong if not sharp pain right at the top of the hamstrings where they attach onto the sit bone.
Riding on the drops or in a more aero position will create pain on the affected side.
Test your straight leg raise (below) - lying on your back, keeping your knee straight, lift one leg up as high as you can, now compare to the other leg. The affected side will normally be limited and painful compared to the other side.

How can I manage Upper hamstring pain?
Activity Modification
Minimise time spent sitting, in particular on harder surfaces. If this is unavoidable (e.g. at work) then try putting a softer cushion on top of the chair (make sure you adjust your chair height accordingly to accommodate the height from the cushion).
Avoid stretching the hamstring. This is often tempting as the hamstring muscles may feel ‘tight’ but in most cases this sensation is owing to the irritation at the tendon and applying further stretch has been found to aggravate the healing tendon.
Reduce riding intensity and duration. This will reduce the workload on the hamstrings.
Try riding on the hoods rather than the drops.
If you are also a runner / triathlete then running is also not recommended in the early stages as it places stretch, compression, and load on the hamstring and its tendon.
Physiotherapy / Exercise
There is good evidence to support the use of a guided, structured and progressive loading programme. The key to these programmes is progressive use of high loads in specific exercises. A specialist physiotherapist will be able to guide you with this. Book a Physiotherapy consultation
In addition to focused work on the hamstrings there are often areas of weakness in the surrounding muscles. A well structured rehab programme needs to include work on these areas also, with particular attention to the gluteals, lower abdominals, core, and lower back muscles.

Sports Massage Cyclists will often describe that they have pain and tightness further down in their hamstring muscles and around their buttock muscles. Sports massage can assist in alleviating some of this discomfort and works very well in conjunction with a loading programme.
It is possible to achieve some of this benefit by using either a foam roller or lacrosse ball to apply some massage to the affected areas but be careful not to apply pressure directly over the tendon and attachment to the sit bone.
Bike Fit
Reaching forward excessively to the bars or having to drop lower than your flexibility will allow can increase tension on the hamstring tendons.
Saddle height being set too high will contribute to some of the problems noted above with reach and drop but can also place excessive stretch on the hamstring purely based on demand and over-extension at the bottom of the pedal stroke.
A saddle that doesn’t fit well to the anatomy and shape of your pelvis can start to cause pain quite quickly - a particularly common problem is a saddle that is too wide which then presses into the sit bone during riding.
Shockwave Therapy
There is a growing body of evidence supporting the use of shockwave therapy for a multitude of tendon problems. I have written a separate blog piece about shockwave if you would like to read more about it.
It can be very effective at assisting both in terms of pain relief and kick starting the tissue healing process in proximal hamstring tendon problems.
Injection Therapy
Steroid injections have been used successfully to ease pain and inflammation associated with this condition but the long term impact of corticosteroid injections around tendons is questioned. There is research that indicates a link between steroid injections and future tendon ruptures but this has yet been fully established.
What else could it be?
~~~
Isomers, calculated energies in kcal/mol (electronic energies, gas phase; best shapes found; from a machine-learned potential, ±0.7 kcal/mol)

| isomer | energy |
|---|---|
| C=C[C@H](C)[C@@H](C)C1=NNCC1 | 0.0 |
| C=C[C@H](C)[C@@H](C)C1=[NH+][N-]CC1 | 26.6 |
| C=CC(C)C(C)=C=NNCC | 31.5 |

| isomer | energy |
|---|---|
| CCN(CO)C(F)(S)N=O | 0.0 |
| CC[NH+](CO)C(F)([S-])N=O | 5.6 |
| CCN(CO)C(F)([S-])[NH+]=O | 8.7 |

-----

Loss of hydrogen bromide: 10 computed examples (gas phase, electronic energies; closed-shell steps only; from a machine-learned potential, ±0.6 kcal/mol)

barrier in kcal/mol
CNCC(=S)CC(N)(S)Br → Br.CNCC(=S)CC(N)=S: 8.8
C=CCC(N)(Br)N=O → Br.C=CCC(=N)N=O: 29.4
CC1=C(CBr)N(O)C1 → Br.C=C1CN(O)C1=C: 43.3
CC/C(=C\Br)C(C)Br → Br.C=C/C(=C/Br)CC: 48.1
C[C@@H]1[C@H](Br)CC[C@@H]1C → Br.C[C@@H]1C=CC[C@@H]1C: 53.3
CCC(Br)CC[NH+]1[BH2-]S1 → Br.C/C=C\CC[NH+]1[BH2-]S1: 55.6
C/C=C(P)/C(Br)=C\S → Br.C=CC(P)=C=CS: 59.7
C/C(Br)=C1/CCNC1 → Br.C=C=C1CCNC1: 61.0
SCC1(Br)CC1 → Br.SCC1=CC1: 66.4
C=C(Br)C(C)(C)C(C)F → Br.C#CC(C)(C)C(C)F: 67.3
~~~
-- end --
Sciatic Nerve Entrapment
Referred pain (spinal, sacroiliac joint)
Hip joint arthritis
Ischiofemoral impingement
If you are having issues and want to get in touch about booking a consultation or a bike fit then please email us: info@thebikethebody.com.